How do you create a biodiverse verge? How do you preserve it? And what are the benefits of natural verge management? A team of researchers from Naturalis investigated precisely these questions on behalf of clients ProRail and HOCHTIEF PPP Solutions.
Impactof verge management
On behalf of ProRail and HOCHTIEF PPP Solutions (hereinafter HOCHTIEF), Naturalis has developed two knowledge products. Together, they provide an insight into the impact of verge management and how it can improve biodiversity in roadside verges. The recommendations developed by Naturalis were made public today, so that anyone working in green area management can use them in their practice.
Railway network manager ProRail is responsible in the Netherlands for more than 3500 kilometres of trackside verges and embankments. Infrastructure company HOCHTIEF, amongst its many activities, constructs, operates and maintains motorways, trunk roads and their verges.
For both companies, a research team from Naturalis devised a step-by-step approach aimed at effectively creating and managing rich biodiverse verges. The team also developed an understanding of the resultant ecosystem services. All that knowledge has been consolidated in two products: an assessment model and a scorecard that provide greater control for natural verge management.
Taking biodiversity to the next level
How do you take biodiversity in a roadside verge to the next level? The assessment model and poster answer exactly that question. The products were developed by Naturalis researcher Lotte Vroomans. The assessment model assists in identifying the type of verge and its current status. As Vroomans explained, "The model then helps you to identify the verge management operations that are most effective in raising the biodiversity of the verge to a higher level." The model is ideal for anyone employed in green area management and policy, and can be applied to any type of verge.
Investingin nature
The Naturalis research team also developed a scorecard. The card identifies which measures contribute to verge biodiversity and which do not. Whether an action is meaningful is reflected in the corresponding biodiversity score and the resultant ecosystem services. "Ecosystem services are products or services that nature supplies to people," explained Vroomans. "For example, food and wood, pest control or soil fertility." The scorecard shows the significant returns that investing in nature can generate.
Biodiversity desperately needed
The Netherlands has more than fifty thousand hectares of road and trackside verge. If they are well cared for by their managers, they can make a much-needed contribution to the biodiversity of the Netherlands. And that is necessary for all of life on Earth. Biodiversity is the source of food, drinking water, coastal protection, crop pollination and so much more. Against that background, the companies ProRail and HOCHTIEF are keen to increase the biodiversity of their verges.
Naturalis hopes that more companies and organisations will follow the example set by ProRail and HOCHTIEF with their biodiversity ambitions. The knowledge products developed in this project have therefore been made publicly available so that anyone involved in green area management can put the principles of natural verge management into practice.
AboutKnowledge Naturally!
These knowledge products are part of the Knowledge Naturally! programme at Naturalis Biodiversity Center. Within this programme, Naturalis works alongside ASN Bank and a.s.r. verzekeringen. Together, all these parties aim to make a real contribution to a more sustainable society. The programme is focused on making our home, work and living environment more healthy, more nature-inclusive and more climate-proof. Anyone looking for answers to their biodiversity issues is welcome to call in the assistance of Knowledge Naturally! ASN Bank has set aside 2% of the revenue from its insurance premiums to help fund the necessary research.
ProRail is a railway network manager. As such, the company is responsible for the maintenance, renewal, expansion and safety of the Dutch railway network. From its independent position, ProRail allocates space on 7,000 kilometres of track, regulates train traffic and builds and manages stations. ProRail performs its task as railway network manager with attention for society and an eye to the future.
AboutHOCHTIEF PPP Solutions
HOCHTIEF PPP Solutions develops, implements, operates and maintains infrastructure projects and delivers optimum solutions throughout their lifecycle. Biodiversity and water protection are key facets of their strategy. Their goal is to ensure that the possible impact of their projects on the natural environment remains as positive as possible. Infrastructure company HOCHTIEF PPP Solutions, in cooperation with the SAAone project (A1/A6), was the commissioning party for the knowledge question: ‘What ecosystem services can natural verge management generate?'. More information is available at www.hochtief-pppsolutions.com
Noteto editors
- This is a joint press release from ProRail, HOCHTIEF PPP Solutions GmbH, ASN Bank, a.s.r. verzekeringen and Naturalis Biodiversity Center
- View the assessment template and accompanying poster here
- View the scorecard and accompanying poster here
- For substantive questions, contact Lotte Vroomans at Naturalis via lotte.vroomans@naturalis.nl or +31621363735
- For general questions, contact Amy van Nobelen at Naturalis, via +31623475744 or amy.vannobelen@naturalis.nl
- For more information about Knowledge Naturally! and the finished products, visit www.naturalis.nl/kennisnatuurlijk

# To do
Copy the lines further on from the one with "15.9" on.

# Input
+++
Computed reactions, easiest found (gas phase, electronic energies; reactants and products apart; closed-shell steps only; from a machine-learned potential)

product, barrier, reaction energy (kcal/mol)

Start: NC1=NN=C(F)C1O
NC1N=NC(F)=C1O	39.3 ± 0.6	11.3 ± 0.6  ([1,5] hydrogen shift)
NC1=C(O)C(F)N=N1	41.4 ± 0.6	9.8 ± 0.6  ([1,5] hydrogen shift)
NC1(O)C=C(F)N=N1	53.0 ± 0.6	8.8 ± 0.6  ([1,5] shift of a group)
N=C1NN=C(F)C1O	54.4 ± 0.6	-1.1 ± 0.6  ([1,3] hydrogen shift)
NC1=CC(O)(F)N=N1	57.3 ± 0.6	-2.3 ± 0.6  ([1,5] shift of a group)
N[C]/N=N/C(F)=C\O	59.3 ± 0.6	45.2 ± 0.6  (ring opening)
N[C@]12NN=C(F)[C@H]1O2	63.3 ± 0.6	15.9 ± 0.6

* * *

Start: C[C@H]1S[C@H]1S.N/C=C1\CCS1
CC(S)C=S.N=CC1CCS1	16.3 ± 0.8	-1.8 ± 0.8

* * *

Start: O/N=C1/C(=S)C1O
O=CC(S)=C=NO	6.2 ± 0.5	-29.3 ± 0.5
O/C=C(\C#[S+])[N-]O	16.8 ± 2.1	4.1 ± 2.1  (ring opening)
ON=C=C1SC1O	17.3 ± 0.5	-10.5 ± 0.5  ([1,3] shift of a group)

* * *

Start: CNN(C)SSC(=C=N)N=O
C[NH2+]N(C)SS/C(C#N)=N\[O-]	11.1 ± 0.8	3.3 ± 0.8  ([1,7] hydrogen shift)
CNN(C)SS/C(C#N)=N/O	20.1 ± 0.8	-28.1 ± 0.8  ([1,5] hydrogen shift)
CNN(C)SSc1cnon1	52.4 ± 0.8	-25.0 ± 0.8

* * *

Start: C=C(C)C(=C)C#N
CC1=C(C#N)CC1	43.3 ± 0.5	6.0 ± 0.5  (ring closure (ring of 4))
C[C@@]12C[C@@]1(C#N)C2	65.7 ± 0.5	24.6 ± 0.5
C=C1[C]NC=C1C	94.0 ± 0.6	35.3 ± 0.5
C#CC.C=C=C=N	97.4 ± 0.5	81.0 ± 0.5

* * *

Start: CC=C=C(CC)NN
C/C=C\[C-](CC)[NH+]=N	31.4 ± 0.6	-2.5 ± 0.6  ([1,4] hydrogen shift)
C/C=C/C(CC)=N/N	46.1 ± 0.6	-25.0 ± 0.6  ([1,3] hydrogen shift)
C=C/[C-]=C(/CC)[NH2+]N	63.1 ± 0.6	52.8 ± 0.6  ([1,5] hydrogen shift)

* * *

Start: B/C(N)=C(/[BH2-]C1=CCCC1)C#[O+]
NC1=C(BC2=CCCC2)C=[O+][BH2-]1	18.4 ± 0.8	-58.6 ± 0.8

* * *

Start: CC/C(CS)=N\C
CC/C(C[S-])=[NH+]\C	12.0 ± 0.5	11.6 ± 0.5  ([1,4] hydrogen shift)
CC/C(=C\S)NC	58.9 ± 0.5	1.0 ± 0.5  ([1,3] hydrogen shift)
C/N=C1/CS1.CC	77.3 ± 0.5	24.8 ± 0.5  (loss of ethane)
C.C=NC(=C)CS	83.0 ± 0.5	21.4 ± 0.5  (loss of methane)

* * *

Start: CN[C@H]1C[C@@H]2CC[C@@H]2O1
C/N=C/C[C@@H]1CC[C@@H]1O	51.8 ± 0.6	5.2 ± 0.6
CN[C@H](O)C[C@H]1C=CC1	76.2 ± 0.6	16.8 ± 0.6
C/N=C/O[C@H]1CC[C@H]1C	87.7 ± 0.7	4.4 ± 0.6

* * *

Start: C=C(F)[C@]1(O)C[C@H](O)C1=S
C=C(F)[C@]1(O)CC(=O)[C@@H]1S	37.1 ± 0.7	-12.2 ± 0.7
C[C@@]1(F)O[C@H]2C[C@]1(O)C2=S	60.8 ± 0.7	-9.4 ± 0.7
C[C@]1(F)O[C@]12C[C@H](O)C2=S	69.0 ± 0.7	4.1 ± 0.7
C=C(F)C1(O)C=CC1=S.O	71.5 ± 0.7	12.6 ± 0.7  (loss of water)
C=C(F)C1=CC(O)C1=S.O	75.6 ± 0.7	8.6 ± 0.7  (loss of water)
C=C(F)C(C)(O)C(=S)C=O	81.4 ± 0.7	-11.2 ± 0.7
C=C(F)[C@H](O)C[C@@H]1OC1=S	82.8 ± 0.7	6.3 ± 0.7

* * *

Start: C[C@H](Cl)[C@@](C)(F)[C@H](F)CO
C=C([C@H](C)Cl)[C@H](F)CO.F	57.2 ± 0.7	16.6 ± 0.7  (loss of hydrogen fluoride)
C=C(F)[C@](C)(F)[C@H](C)Cl.O	73.8 ± 0.7	11.1 ± 0.7  (loss of water)

* * *

Start: C=C1[C@H](P)[C@]1(N)S
C=CC(P)C(N)=S	47.4 ± 0.5	-36.3 ± 0.5


[R]C=[N+]=[N-] with methyl vinyl ether ([2+1] cycloaddition): calculated barriers for 5 substituents R (gas phase, no zero-point energy; relative to separate molecules; lowest routes found; ±0.6 kcal/mol)

R = carboxy: C=COC.[N-]=[N+]=CC(=O)O → COC1CN1/N=C/C(=O)O

| R | barrier (kcal/mol) | reaction energy (kcal/mol) |
|---|---|---|
| H | 30.1 | -3.2 |
| fluoromethyl | 28.4 | -1.2 |
| carboxy | 33.0 | 4.3 |
| dihydroxyboryl | 40.2 | 6.0 |
| ethyl | 29.1 | -8.1 |
+++

# Result
N[C@]12NN=C(F)[C@H]1O2	63.3 ± 0.6	15.9 ± 0.6

* * *

Start: C[C@H]1S[C@H]1S.N/C=C1\CCS1
CC(S)C=S.N=CC1CCS1	16.3 ± 0.8	-1.8 ± 0.8

* * *

Start: O/N=C1/C(=S)C1O
O=CC(S)=C=NO	6.2 ± 0.5	-29.3 ± 0.5
O/C=C(\C#[S+])[N-]O	16.8 ± 2.1	4.1 ± 2.1  (ring opening)
ON=C=C1SC1O	17.3 ± 0.5	-10.5 ± 0.5  ([1,3] shift of a group)

* * *

Start: CNN(C)SSC(=C=N)N=O
C[NH2+]N(C)SS/C(C#N)=N\[O-]	11.1 ± 0.8	3.3 ± 0.8  ([1,7] hydrogen shift)
CNN(C)SS/C(C#N)=N/O	20.1 ± 0.8	-28.1 ± 0.8  ([1,5] hydrogen shift)
CNN(C)SSc1cnon1	52.4 ± 0.8	-25.0 ± 0.8

* * *

Start: C=C(C)C(=C)C#N
CC1=C(C#N)CC1	43.3 ± 0.5	6.0 ± 0.5  (ring closure (ring of 4))
C[C@@]12C[C@@]1(C#N)C2	65.7 ± 0.5	24.6 ± 0.5
C=C1[C]NC=C1C	94.0 ± 0.6	35.3 ± 0.5
C#CC.C=C=C=N	97.4 ± 0.5	81.0 ± 0.5

* * *

Start: CC=C=C(CC)NN
C/C=C\[C-](CC)[NH+]=N	31.4 ± 0.6	-2.5 ± 0.6  ([1,4] hydrogen shift)
C/C=C/C(CC)=N/N	46.1 ± 0.6	-25.0 ± 0.6  ([1,3] hydrogen shift)
C=C/[C-]=C(/CC)[NH2+]N	63.1 ± 0.6	52.8 ± 0.6  ([1,5] hydrogen shift)

* * *

Start: B/C(N)=C(/[BH2-]C1=CCCC1)C#[O+]
NC1=C(BC2=CCCC2)C=[O+][BH2-]1	18.4 ± 0.8	-58.6 ± 0.8

* * *

Start: CC/C(CS)=N\C
CC/C(C[S-])=[NH+]\C	12.0 ± 0.5	11.6 ± 0.5  ([1,4] hydrogen shift)
CC/C(=C\S)NC	58.9 ± 0.5	1.0 ± 0.5  ([1,3] hydrogen shift)
C/N=C1/CS1.CC	77.3 ± 0.5	24.8 ± 0.5  (loss of ethane)
C.C=NC(=C)CS	83.0 ± 0.5	21.4 ± 0.5  (loss of methane)

* * *

Start: CN[C@H]1C[C@@H]2CC[C@@H]2O1
C/N=C/C[C@@H]1CC[C@@H]1O	51.8 ± 0.6	5.2 ± 0.6
CN[C@H](O)C[C@H]1C=CC1	76.2 ± 0.6	16.8 ± 0.6
C/N=C/O[C@H]1CC[C@H]1C	87.7 ± 0.7	4.4 ± 0.6

* * *

Start: C=C(F)[C@]1(O)C[C@H](O)C1=S
C=C(F)[C@]1(O)CC(=O)[C@@H]1S	37.1 ± 0.7	-12.2 ± 0.7
C[C@@]1(F)O[C@H]2C[C@]1(O)C2=S	60.8 ± 0.7	-9.4 ± 0.7
C[C@]1(F)O[C@]12C[C@H](O)C2=S	69.0 ± 0.7	4.1 ± 0.7
C=C(F)C1(O)C=CC1=S.O	71.5 ± 0.7	12.6 ± 0.7  (loss of water)
C=C(F)C1=CC(O)C1=S.O	75.6 ± 0.7	8.6 ± 0.7  (loss of water)
C=C(F)C(C)(O)C(=S)C=O	81.4 ± 0.7	-11.2 ± 0.7
C=C(F)[C@H](O)C[C@@H]1OC1=S	82.8 ± 0.7	6.3 ± 0.7

* * *

Start: C[C@H](Cl)[C@@](C)(F)[C@H](F)CO
C=C([C@H](C)Cl)[C@H](F)CO.F	57.2 ± 0.7	16.6 ± 0.7  (loss of hydrogen fluoride)
C=C(F)[C@](C)(F)[C@H](C)Cl.O	73.8 ± 0.7	11.1 ± 0.7  (loss of water)

* * *

Start: C=C1[C@H](P)[C@]1(N)S
C=CC(P)C(N)=S	47.4 ± 0.5	-36.3 ± 0.5


[R]C=[N+]=[N-] with methyl vinyl ether ([2+1] cycloaddition): calculated barriers for 5 substituents R (gas phase, no zero-point energy; relative to separate molecules; lowest routes found; ±0.6 kcal/mol)

R = carboxy: C=COC.[N-]=[N+]=CC(=O)O → COC1CN1/N=C/C(=O)O

| R | barrier (kcal/mol) | reaction energy (kcal/mol) |
|---|---|---|
| H | 30.1 | -3.2 |
| fluoromethyl | 28.4 | -1.2 |
| carboxy | 33.0 | 4.3 |
| dihydroxyboryl | 40.2 | 6.0 |
| ethyl | 29.1 | -8.1 |